+++
Loss of methanol, calculated (electronic energies, gas phase; closed-shell steps only; machine-learned potential, ±0.6 kcal/mol)

barrier in kcal/mol
COC/C=C/C(O)[Si](C)(C)C → C=C/C=C(\O)[Si](C)(C)C.CO: 78.9
CO[C@@H](CS)C[C@H](C)Br → CC(Br)/C=C/CS.CO: 67.3
CNN(OC)C(S)=C(C)C → C=C(C)/C(S)=N/NC.CO: 30.8
COC/C=C/C(O)F → C=C=CC(O)F.CO: 77.6
CO/C=C/C(O)C1CCC1 → C#CC(O)C1CCC1.CO: 80.0
B/C(=C/O)COC → BC(=C)C=O.CO: 24.2


Calculated relative energies of isomers, kcal/mol (electronic energies, gas phase; best shapes found)

isomer,energy
FC(F)(F)c1ccc(/C=C/CN=C=S)cc1,0.0
C=CC(SC#N)c1ccc(C(F)(F)F)cc1,6.6 ± 1.1
C=C/C=C1/C=CC(C(F)(F)F)=CC1N=C=S,27.8 ± 1.1

---

isomer,energy
C/C(N)=P/CN,0.0
CC(=N)PCN,4.9 ± 0.4
C/C(N)=P\CN,6.1 ± 0.4
CC1(N)NCP1,10.4 ± 0.4
CC(=N)[P-]C[NH3+],42.4 ± 0.5

---

isomer,energy
C=C(C)/C=C/C(O)c1ccc(N)cc1,0.0
Nc1ccc(C(O)/C=C/C2CC2)cc1,12.0 ± 1.0
N=C1C=CC(C(O)/C=C/C2CC2)=CC1,38.8 ± 1.0

---

isomer,energy
COC1COC(=S)C=[PH]1Cl,0.0
CO[C@H]1COC(=S)[C@H](Cl)P1,0.2 ± 0.7
CO/C=P/C(Cl)C(=S)OC,7.6 ± 0.7

---

isomer,energy
C=CC(SC#N)c1ccc(F)cc1,0.0
C=C/C=C1\C=CC(F)=CC1N=C=S,22.4 ± 0.9
C=C/C(SC#N)=C1/C=CC(F)=CC1,26.3 ± 0.9
C=C[C@H]1SC2=N[C@H]3C=C1[C@@H]2C=C3F,75.1 ± 1.0

---

isomer,energy
CO/C(C(=O)O)=C(\C)O,0.0
COC(C(C)=O)C(=O)O,1.1 ± 0.4
COC(C(C)=O)=C(O)O,9.3 ± 0.4
C=C(O)C(OC)C(=O)O,12.0 ± 0.4
C=C1OC(O)(O)C1OC,33.6 ± 0.4

---

isomer,energy
C/C=C(\CC)C[SiH2]N,0.0
C/C=C(\CC)[SiH2]CN,25.4 ± 0.6
CCC1(CC)NC[SiH2]1,35.4 ± 0.6
C/C=C(\CC)[SiH-]C[NH3+],71.7 ± 0.6

---

isomer,energy
BOCN(C)C(C)=N,0.0
BC1(C)NOCN1C,79.1 ± 0.6
C[NH+]1CONC12[BH2-]C2,104.5 ± 0.6

---

isomer,energy
CC(=O)OC(/C=C\O)ON=O,0.0
CC(=O)OC(/C=C/O)ON=O,3.9 ± 0.8
CC(=O)O/C=C/C(O)ON=O,5.0 ± 0.8
CC(=O)O/C=C/C(O)[N+](=O)[O-],5.8 ± 0.8

---

isomer,energy
O=C1OCCC1O,0.0
C=CC(O)C(=O)O,7.0 ± 0.3
C=CC(O)=C(O)O,26.5 ± 0.3
+++

How many lines before this contain "BOCN"?

1

15 Men Share The Difference Between A Girl Who’s Just A Hookup And A Girl Who’s Girlfriend Material
"You want to take your girlfriend everywhere and anywhere because it's better when you're with her. The girl who's just a hookup, you don't really care whether she's there or not."
1. “A girl who is just a hookup doesn’t give a shit about you. She’s either more into herself than you, or she is just in it for the sex. A girl who makes a perfect girlfriend is someone who cares about you, who does things for you just because she wants to make you happy.” —Graham, 24
2. “Your girlfriend is someone you love to do things with. You want to take her everywhere and anywhere because it’s better when you’re with her. The girl who’s just a hookup, you don’t really care whether she’s there or not.” —Brendan, 24
3. “Sometimes it has less to do with the girl, and more with timing. When I was 23 and 24, hell no I didn’t want a girlfriend. I just wanted to hook up with girls; it didn’t matter how great they were, at that point in my life I just didn’t want to date anyone.” —Jason, 26
4. “A girl who washes my underwear is a girlfriend, a girl who takes off my underwear is a hookup.” —Carl, 25
5. “The girls I hookup with are the ones who I can tell are changing their personality to be what they think I like, and a girl I date is authentically herself no matter what.” —Morgan, 27
6. “I hookup with the girl who I think would never date me. The one who looks so good you feel like she’s too good. The girl I date is more of my equal.” —Pat, 25
7. “This is easy, a hookup is the girl I can’t stand for more than a few hours at a time. A girlfriend is the girl I can’t stand to be away from for more than one night.” —Charlie, 26
8. “Usually if she has sex with me the night we first meet, she’s just a hookup. Unless she’s like Jennifer Lopez hot, then maybe I’ll try dating her, if she’ll have me.” —Mike, 23
9. “I date a girl with quirks, I don’t even take the time to get to know the quirks of a hookup.” —Matthew, 24
10. “My girlfriend is someone who makes me laugh, and can put a smile on my face even if I’m having the shittiest day. A hookup doesn’t have to make me laugh, or smile, she just makes me horny.” —Vince, 25
11. “A hookup is all about physical attraction. The girls I hook up with are either the girls who I’m like holy hell I need to have sex with her right now, or just when I’m super horny and need sex, but a girlfriend is totally different. Any girl I date, hence a girlfriend, is much more of a gradual process. I take the time to get to know her because I find her interesting, and sure I’ll be physically attracted to her, but our real connection is gradual because we take the time to learn about each other. She’s not just some chick I want to bang, she’s a person I want to get to know.” —Lucas, 25
12. “The title says it all, your girlfriend is your friend…who you also have sex with, but you enjoy spending time with her. You don’t necessarily enjoy spending time with your hookup, you just enjoy having sex with them.” —Eddie, 25
13. “You can have an actual conversation with your girlfriend, meaningful conversations, things that actually matter to you. With your hookup you talk about the weather and traffic, it’s like the news you don’t care about.” —Kevin, 23
14. “Your girlfriend is the family mini van that does so much for you, and has so much purpose, but doesn’t necessarily have the speed or the lux, and your hookup is the lambo that you ride in once just for the experience.” —Cory, 25
15. “A girlfriend is the one who makes you feel like you’ve got a crush, like when you first start dating and you get really nervous and excited to see her, she gives you that feeling months into the relationship. A hookup is someone who you’re not nervous or excited to see, but just sort of see.” —Justin, 24